Reduced‐Boundary Governance: The Advantages of Working Together

Introduction by Jeremy L. Hall and R. Paul Battaglio of Special Issue of the Public Administration Review: “Collaboration, cooperation, and coproduction are all approaches that reflect the realization that creative solutions look beyond traditional, organizational, and structural boundaries to overcome various capacity deficiencies while working toward shared goals….One of the factors complicating measurement and analysis in multistakeholder approaches to solving problems and delivering services is the inherently intergovernmental and intersectoral nature of the work. Performance now depends on accumulated capacity across organizations, including a special form of capacity—the ability to work together collaboratively. Such activity within a government has been referred to as “whole of government” approaches or “joined up government” (Christensen and Lægreid 2007). We have terms for work across levels of government (intergovernmental relations) and between government and the public and private sectors (intersectoral relations), but on the whole, the creative, collaborative, and interactive activities in which governments are involved today transcend even these neat categories and classifications. We might call this phenomenon reduced‐boundary governance. Moving between levels of government or between sectors often changes the variables that are available for analysis, or at least introduces validity issues associated with differences in measurement and estimation (see Brandsen and Honingh 2016; Nabatchi, Sancino, and Sicilia 2017). Sometimes data are not available at all. And, of course, collaboration or pooling of resources typically occurs in an ad hoc or one‐off basis that is limited to a single problem, a single program, or a single defined period of time, further complicating study and knowledge accumulation.
What follows is a table of results that someone left in the text.
Calculated reaction energies (gas phase, no zero-point energy; reactants and products apart)

Start: CO[SiH2]/C(C)=N\O
1. CC#N.CO[SiH2]O; energy change -59 ± 1 kcal/mol
2. CO[SiH2]C(C)N=O; energy change 17 ± 1 kcal/mol  ([1,3] hydrogen shift)
3. C=C(NO)[SiH2]OC; energy change 14 ± 1 kcal/mol  ([1,3] hydrogen shift)

Start: C/N=C1\OC1(C)C=S
1. CN1C(=O)C1(C)C=S; energy change -6 ± 1 kcal/mol  ([1,3] shift of a group)
2. CN1C(=O)C2(C)[CH-][S+]12; energy change 22 ± 1 kcal/mol
3. CN=C=[O+]/C(C)=C/[S-]; energy change 39 ± 2 kcal/mol  (ring opening)
4. C=C(C=S)/C(O)=N/C; energy change -23 ± 1 kcal/mol

Start: C/C=N\CSN.S=C1CON1
1. C[C@@H](/N=C\SN)S[C@@H]1CON1; energy change -13 ± 1 kcal/mol  (addition)

-----

Calculated reaction path (gas phase, electronic energies; machine-learned potential, ±0.7 kcal/mol)

CCC1CC(Cl)=C(C)[SiH2]O1 → CCC1C=C=C(C)[SiH2]O1.Cl (loss of hydrogen chloride)

Reactant (Å):
C 0.64 0.11 -3.29
C 0.98 0.96 -2.07
C 0.19 0.58 -0.83
C 0.42 -0.86 -0.41
C -0.24 -1.24 0.89
Cl -0.44 -2.98 1.04
C -0.64 -0.42 1.87
C -1.33 -0.87 3.12
Si -0.24 1.38 1.63
O 0.58 1.48 0.21
H -0.43 0.12 -3.48
H 0.95 -0.92 -3.16
H 1.14 0.50 -4.17
H 2.04 0.88 -1.83
H 0.78 2.01 -2.27
H -0.88 0.72 -1.03
H 0.02 -1.52 -1.18
H 1.49 -1.06 -0.34
H -0.64 -0.87 3.97
H -2.15 -0.19 3.37
H -1.74 -1.87 3.02
H -1.49 2.17 1.61
H 0.63 1.89 2.70

Transition state (Å), 65.6 kcal/mol above it:
C 0.51 -0.01 -3.22
C 0.87 0.96 -2.10
C 0.20 0.58 -0.80
C 0.66 -0.81 -0.29
C 0.24 -0.87 1.05
Cl -1.89 -2.14 -1.05
C -0.28 -0.54 2.14
C -1.12 -0.95 3.30
Si -0.03 1.40 1.72
O 0.52 1.57 0.21
H -0.57 -0.09 -3.34
H 0.87 -1.01 -3.02
H 0.94 0.33 -4.16
H 1.95 1.00 -1.94
H 0.54 1.97 -2.34
H -0.89 0.52 -0.92
H -0.10 -1.55 -0.79
H 1.71 -1.01 -0.44
H -0.53 -0.94 4.22
H -1.95 -0.26 3.41
H -1.51 -1.95 3.11
H -1.42 1.83 1.94
H 0.92 1.98 2.67

Product (Å), at +44.3 kcal/mol:
C 1.06 0.16 -3.09
C 0.94 1.11 -1.91
C 0.05 0.55 -0.81
C 0.71 -0.65 -0.13
C 0.22 -0.91 1.07
Cl -2.29 -2.67 -0.73
C -0.35 -0.41 2.14
C -1.49 -0.96 2.95
Si 0.16 1.36 1.77
O -0.19 1.57 0.17
H 0.08 -0.07 -3.51
H 1.53 -0.78 -2.81
H 1.65 0.60 -3.89
H 1.92 1.33 -1.49
H 0.51 2.06 -2.23
H -0.92 0.29 -1.23
H -1.17 -2.17 -0.36
H 1.63 -1.06 -0.52
H -1.18 -1.10 3.98
H -2.32 -0.25 2.95
H -1.84 -1.91 2.55
H -0.67 2.36 2.47
H 1.59 1.55 2.05

Bond lengths, start to saddle to product (Å; atoms in order): C4–H17 1.09, 1.17, 2.43; C5–Cl6 1.75, 3.24, 3.56; Cl6–H17 2.70, 1.90, 1.28
Back to the text.

What follows is a data listing that someone left in the piece.
____________
Loss of methanol: 12 computed examples (electronic energies, gas phase; products apart; closed-shell steps only; machine-learned potential, ±0.6 kcal/mol)

reaction energy, barrier in kcal/mol
CO[C@@H](CN)[C@H](F)CF → CO.N/C=C\C(F)CF: 12.9, 72.0
CONC/C(O)=C/SC → CO.CS/C=C(\O)C=N: -20.0, 59.7
CO[C@@H]1CC/C(=C\O)[C@H]1C → CC1C=CC/C1=C\O.CO: 17.1, 71.5
COC(C)(C)N → CC(C)=N.CO: 14.7, 53.6
CCO/C(=C\Br)OC → CCOC#CBr.CO: 49.7, 78.7
C=NC(CC)OC → C=N/C=C\C.CO: 17.4, 67.7
C=NCC(C)(C)OC → C=NCC(=C)C.CO: 18.6, 68.0
C=C(ON)C(C)(CN)OC → C=C(CN)C(=C)ON.CO: 16.9, 70.1
COC/C=C(\N)NO → C=CC(=N)NO.CO: 6.8, 32.0
COC(Cl)(CN)CF → CO.N/C=C(\Cl)CF: 14.0, 79.1
CC/C(C)=C/C(C)OC → CC=C=C(C)CC.CO: 27.4, 78.0
C=CC(OC)OC/C=C\Cl → C=C=COC/C=C\Cl.CO: 33.8, 78.6


Lowest calculated barriers found (gas phase, no zero-point energy; products apart; closed-shell steps only)

Start: O=C1NC[SiH2]CO1
  OC1=NC[SiH2]CO1   activation energy 44.4 ± 0.5 kcal/mol   energy change 13.5 ± 0.5 kcal/mol
  C[SiH]1CNC(=O)O1   activation energy 53.7 ± 0.5 kcal/mol   energy change -51.7 ± 0.5 kcal/mol
  O=C=NC[SiH2]CO   activation energy 70.2 ± 0.5 kcal/mol   energy change 11.5 ± 0.5 kcal/mol
  C1NC2(CO2)O[SiH2]1   activation energy 71.9 ± 0.6 kcal/mol   energy change 9.6 ± 0.5 kcal/mol
  O[C@@]12NC[SiH2][C@@H]1O2   activation energy 78.5 ± 0.5 kcal/mol   energy change 31.9 ± 0.5 kcal/mol
  O=CNC[SiH2]C=O   activation energy 84.4 ± 0.5 kcal/mol   energy change 12.4 ± 0.5 kcal/mol
  O[C@@]12N[C@@H]1[SiH2]CO2   activation energy 93.9 ± 0.5 kcal/mol   energy change 36.0 ± 0.5 kcal/mol
Start: C[C@@H]1[C@@H]2[C@@H](F)[C@@]21C
  CC1=C(F)CC1C   activation energy 62.4 ± 0.5 kcal/mol   energy change -21.3 ± 0.5 kcal/mol
  C[C@@H]1C=C(F)[C@H]1C   activation energy 63.0 ± 0.5 kcal/mol   energy change -18.5 ± 0.5 kcal/mol
  C=C1[C@H](C)C[C@H]1F   activation energy 70.1 ± 0.5 kcal/mol   energy change -18.2 ± 0.5 kcal/mol
Start: CCOC(C)(Cl)NN(C)C
  CCO/C(C)=N/N(C)C.Cl   activation energy 11.2 ± 0.7 kcal/mol   energy change 6.1 ± 0.7 kcal/mol
  C/C(Cl)=N/N(C)C.CCO   activation energy 59.3 ± 0.7 kcal/mol   energy change 12.9 ± 0.7 kcal/mol
  C/C(Cl)=N\N(C)C.CCO   activation energy 62.3 ± 0.7 kcal/mol   energy change 15.5 ± 0.7 kcal/mol
  C=C.CN(C)NC(C)(O)Cl   activation energy 72.3 ± 0.7 kcal/mol   energy change 14.2 ± 0.7 kcal/mol
  C=NC.CCOC(C)(N)Cl   activation energy 78.1 ± 0.7 kcal/mol   energy change -5.5 ± 0.7 kcal/mol
  CCOC(C)(Cl)NCNC   activation energy 105.3 ± 0.7 kcal/mol   energy change -17.1 ± 0.7 kcal/mol
Start: CCC1=CCC1(C)C=O
  C=C/C(CC)=C(/C)C=O   activation energy 26.8 ± 0.4 kcal/mol   energy change -7.5 ± 0.4 kcal/mol
  C/C=C1/[C@@H]2C[C@@]1(C)[C@@H]2O   activation energy 59.9 ± 0.5 kcal/mol   energy change 27.2 ± 0.4 kcal/mol
  CC[C@@]12C=C[C@]1(C)[C@@H]2O   activation energy 64.3 ± 0.4 kcal/mol   energy change 30.6 ± 0.4 kcal/mol
  CC=C=CCC(C)C=O   activation energy 66.7 ± 2.0 kcal/mol   energy change 8.7 ± 0.4 kcal/mol
  CC[C@@]12C=C[C@]1(C)CO2   activation energy 75.0 ± 0.4 kcal/mol   energy change 21.7 ± 0.4 kcal/mol
____________
Increasingly, public service is accomplished together rather than alone. Boundaries between organizations are becoming blurred in new approaches to solving public problems (Christensen and Lægreid 2007). PAR is committed to better understanding the circumstances under which collaboration, cooperation, and coproduction occurs. What are the necessary antecedents? What are the deterrents? We are interested in the challenges that organizations face as they pursue collaborative action that transcends boundaries. And, of course, we are interested in the efficiency and performance gains that are achieved as a result of those efforts, as well as in their long‐term sustainability.
What follows is calculated results that someone left in the page.
<<<
Easiest reactions found, calculated (gas phase, electronic energies; reactants and products apart; closed-shell steps only)

**O=CON=S**

| product | reaction energy (kcal/mol) | barrier (kcal/mol) |
|---|---|---|
| O=CSN=O | -4.9 ± 0.3 | 19.8 ± 0.3 |
| O=C[N+](=O)[S-] | 1.3 ± 0.3 | 31.2 ± 0.3 |

---

**O=COC(=O)CO**

| product | reaction energy (kcal/mol) | barrier (kcal/mol) |
|---|---|---|
| O=C1COC(O)O1 | -5.3 ± 0.3 | 39.5 ± 0.3 |
| O=C=CO.O=CO | 37.2 ± 0.3 | 44.0 ± 0.3 |
| O=COCC(=O)O | -13.4 ± 0.3 | 46.8 ± 0.3 |

---

**C#CCC(C)(O)C(=N)O**

| product | reaction energy (kcal/mol) | barrier (kcal/mol) |
|---|---|---|
| C#CCC(C)(O)C(N)=O | -15.9 ± 0.6 | 34.9 ± 0.6 |
| C=C=C.CC(=O)C(=N)O | 9.9 ± 0.6 | 42.2 ± 0.6 |
| C=C1CC(C)(O)C(=O)N1 | -44.1 ± 0.6 | 62.9 ± 0.6 |
| C#C/C=C(/C)C(=N)O.O | 10.7 ± 0.6 | 67.3 ± 0.6 |
| C=C1CC(C)(O)C(O)=N1 | -29.9 ± 0.6 | 82.5 ± 2.1 |

---

**C[SiH](C)CN.NCC=S**

| product | reaction energy (kcal/mol) | barrier (kcal/mol) |
|---|---|---|
| C[SiH](C)CNSCCN | -14.2 ± 0.6 | 41.9 ± 0.6 |

---

**CC1NC=C1OC#CN=S**

| product | reaction energy (kcal/mol) | barrier (kcal/mol) |
|---|---|---|
| CC1NC=C1O[C]C1=NS1 | 15.8 ± 2.1 | 23.0 ± 2.1 |
| C/C=C(/C=N)OC#CN=S | -19.5 ± 2.1 | 28.2 ± 2.1 |
| CC1NC=C1OC(=S)C#N | -74.5 ± 2.1 | 39.2 ± 2.1 |
| CC1NC=C1C(=C=O)N=S | -54.5 ± 2.1 | 57.2 ± 2.2 |

---

**COC1=C(C=C=C(C)C)S1**

| product | reaction energy (kcal/mol) | barrier (kcal/mol) |
|---|---|---|
| CO[C]C(=S)C=C=C(C)C | 9.2 ± 0.7 | 12.4 ± 0.7 |
| COC(S)=C=C=C=C(C)C | -11.1 ± 0.7 | 37.6 ± 0.7 |

---

**C[C@@]1(F)N[C@H]1C=N**

| product | reaction energy (kcal/mol) | barrier (kcal/mol) |
|---|---|---|
| C/C(F)=[NH+]\[CH-]C=N | 14.2 ± 0.5 | 40.9 ± 0.5 |
| CC1=NC1C=N.F | 19.5 ± 0.5 | 58.1 ± 0.5 |
| C=C1NC1C=N.F | 27.8 ± 0.5 | 66.5 ± 0.5 |
| CC(=N)C(F)C=N | -10.2 ± 0.5 | 66.7 ± 2.1 |
| C=C(F)N/C=C/N | -1.5 ± 0.5 | 67.6 ± 0.5 |
| CC1=C(C=N)N1.F | 50.4 ± 0.5 | 71.8 ± 0.5 |
| C[C@]1(F)[C@@H]2[C@@H](N)N21 | 18.9 ± 0.5 | 81.0 ± 0.5 |

---

**NCC(S)C(=O)F**

| product | reaction energy (kcal/mol) | barrier (kcal/mol) |
|---|---|---|
| F.O=C1NCC1S | 15.5 ± 0.5 | 43.6 ± 0.5 |
| F.NCC1SC1=O | 26.5 ± 0.5 | 44.0 ± 0.5 |
| NC[C@@H]1S[C@@]1(O)F | 19.1 ± 0.5 | 44.1 ± 0.5 |
| C=N.O/C(F)=C/S | 46.7 ± 0.5 | 49.9 ± 0.5 |
| O[C@@]1(F)NC[C@@H]1S | 20.1 ± 0.5 | 56.7 ± 0.5 |
| O[C@@]1(F)NC[C@H]1S | 17.0 ± 0.5 | 57.7 ± 0.6 |
| F.NCC(S)=C=O | 29.4 ± 0.5 | 61.4 ± 0.5 |
| CN.O=C(F)C=S | 31.0 ± 0.5 | 64.2 ± 0.5 |
| NC/C(S)=C(\O)F | 16.4 ± 0.5 | 78.8 ± 0.5 |
| C=N.O=C(F)CS | 24.5 ± 0.5 | 102.6 ± 0.5 |

---

**C=C1N=CC=C1N(C)OC**

| product | reaction energy (kcal/mol) | barrier (kcal/mol) |
|---|---|---|
| C=C1N=CC/C1=N\C.C=O | -19.9 ± 0.7 | 33.8 ± 1.0 |
| CON(C)C1=C2CN2C=C1 | 43.2 ± 0.7 | 50.2 ± 0.7 |
| C=C1N=CC=C1[N+](C)(C)[O-] | 15.9 ± 0.7 | 71.2 ± 0.7 |

---

**CC[C@@H](C)[C@](C)(F)CN**

| product | reaction energy (kcal/mol) | barrier (kcal/mol) |
|---|---|---|
| CCC(C)/C(C)=C/N.F | 11.1 ± 0.6 | 56.3 ± 0.6 |

---

**CC1(PN)CO1.NC1CCN1S**

| product | reaction energy (kcal/mol) | barrier (kcal/mol) |
|---|---|---|
| CC(O)(CN(S)CCC=N)PN | -32.5 ± 0.9 | 46.6 ± 0.8 |

---

**C[C@@]12C[C@@H](C=CN1)O2**

| product | reaction energy (kcal/mol) | barrier (kcal/mol) |
|---|---|---|
| CC(=O)C/C=C\C=N | -9.7 ± 0.6 | 24.2 ± 0.6 |
| C=C/C=C\NC(C)=O | -22.4 ± 0.6 | 56.8 ± 0.6 |
| CC1=NC=CC(O)C1 | -16.2 ± 0.6 | 58.3 ± 0.6 |


Lowest calculated barriers found (gas phase, electronic energies; products apart; machine-learned potential)

Start: C=CC1=C(CC)CCO1
>>>
(end of the data)

In this issue, we feature a series of articles that highlight research that focuses on working together, through collaboration, coproduction, or cooperation. The issue begins with a look at right‐sizing the use of volunteerism in public and nonprofit organizations given their limitations and possibilities (Nesbit, Christensen, and Brudney 2018). Uzochukwu and Thomas (2018) then explore coproduction using a case study of Atlanta to better understand who uses it and why. Klok et al. (2018) presents a fascinating look at intermunicipal cooperation through polycentric regional governance in the Netherlands, with an eye toward the costs and effectiveness of those arrangements. McGuire, Hoang, and Prakash (2018) look at the effectiveness of voluntary environmental programs in pollution reduction. Using different policy tools as lenses for analysis, Jung, Malatesta, and LaLonde (2018) ask whether work release programs are improved by working together or working alone. Finally, Yi et al. (2018) explore the role of regional governance and institutional collective action in promoting environmental sustainability. Each of these pieces explores unique dimensions of working together, or governing beyond traditional boundaries….(More)”.